904 356-JOBS (5627)

904 356-JOBS (5627)

Oct. 1, 2020 (Courtesy of the Jacksonville Business Journal)

The article is interrupted here by a data listing:
~~~
Calculated relative energies of isomers, kcal/mol (gas phase, no zero-point energy; best shapes found; ±0.5 kcal/mol)

| isomer | energy |
|---|---|
| C1=Cc2ccoc2C1 | 0 |
| C=C1[C@H]2C(=O)C=C[C@@H]12 | 22 |
| C#CC1C=CCC1=O | 23 |
| C#C/C(C=O)=C/C=C | 37 |
| C1=COC2CC=CC=12 | 62 |

| isomer | energy |
|---|---|
| C=C(C)C(=[NH2+])O | 0 |
| CC(=[NH2+])C(C)=O | 5 |
| CC1(C)OC1=[NH2+] | 25 |
| CC(C)(N)C#[O+] | 26 |
| CC(C)=[O+][C]N | 51 |

* * *

Computed reactions and their energies (electronic energies, gas phase; reactants and products apart; closed-shell steps only; machine-learned potential, ±0.6 kcal/mol)

CC#CC1=CC1.Cl
- CC#CC1(Cl)CC1: ΔE -37.9 kcal/mol
- CC(Cl)=C=C1CC1: ΔE -29.1 kcal/mol
- CC=C=C1CC1Cl: ΔE -27.0 kcal/mol
- C=CC#CC(C)Cl: ΔE -45.5 kcal/mol
- CC#C[C@H]1C[C@@H]1Cl: ΔE -39.2 kcal/mol
- C/C=C(/Cl)C1=CC1: ΔE -28.8 kcal/mol
- C/C(Cl)=C\C1=CC1: ΔE -31.2 kcal/mol


C=C(CF)[C@H]1C[C@@H]1C
- C/C=C/C=C(\C)CF: ΔE -11.8 kcal/mol
- C=C(C)/C=C(\C)CF: ΔE -9.0 kcal/mol
- C=C(CF)C/C=C/C: ΔE -6.2 kcal/mol


C=N[C@@H]1C[C@](O)(C=O)C1
- C=N[C@H]1CC(=O)[C@H](O)C1: ΔE -20.3 kcal/mol
- C=NC1C=C(C=O)C1.O: ΔE 21.2 kcal/mol
- C=NC(C)CC(=O)C=O: ΔE -8.8 kcal/mol


CP(C)C1COCO1
- CP(C)/C=C/OCO: ΔE 2.6 kcal/mol
- C=C(OCO)P(C)C: ΔE 3.8 kcal/mol
- CC(OC=O)P(C)C: ΔE -20.0 kcal/mol
- CP(C)CCOC=O: ΔE -19.7 kcal/mol
- CP1CC1COCO: ΔE 9.6 kcal/mol
- C=COCO.C=PC: ΔE 35.6 kcal/mol


C#N.CCC1=CC1
- CCC1=CC1C=N: ΔE -13.2 kcal/mol
- C/C=C1/CC1C=N: ΔE -25.5 kcal/mol
- CCC1(C=N)C=C1: ΔE -9.9 kcal/mol
- C=NC1C=C1CC: ΔE -6.7 kcal/mol
- C=NC1(CC)C=C1: ΔE -2.3 kcal/mol


NCC1=CC1.O=[N+]([O-])O
- NC[C@]12C[C@H]1ON(O)O2: ΔE -31.8 kcal/mol
- C=C(C=O)CN.O=NO: ΔE -69.1 kcal/mol


CC(Br)(C#CS)CO
- Br.CC(=C=C=S)CO: ΔE 13.8 kcal/mol
- CC(Br)(C=C=S)CO: ΔE -15.1 kcal/mol
- CC(=C=C(S)Br)CO: ΔE 2.6 kcal/mol
- Br.C=C(C#CS)CO: ΔE 20.5 kcal/mol
- C=O.CC(Br)=C=CS: ΔE 20.7 kcal/mol
- C/C(CO)=C(\Br)[C]S: ΔE 23.5 kcal/mol
- CC(O)(C#CS)CBr: ΔE -1.2 kcal/mol
- CC1=C(Br)C(S)OC1: ΔE -22.9 kcal/mol
- C=O.CC(Br)C#CS: ΔE 22.8 kcal/mol


C=CC1=CC1.FB(F)F
- C=C[C@]1(F)C[C@H]1B(F)F: ΔE -4.6 kcal/mol
- FC/C=C1/CC1B(F)F: ΔE 4.6 kcal/mol
- C=C[C@]1(B(F)F)C[C@H]1F: ΔE -1.5 kcal/mol
- FCC(B(F)F)C1=CC1: ΔE 23.2 kcal/mol


C/N=C/OC=S
- CN(C=O)C=S: ΔE -24.0 kcal/mol


OC1=CC1.c1ccncc1
- CC=C=O.c1ccncc1: ΔE -42.7 kcal/mol
- O[C@]12C[C@H]1[C@H]1C=C[C@@H]2C=N1: ΔE -25.8 kcal/mol
- O[C@]12C[C@H]1[C@H]1C=C[C@@H]2N=C1: ΔE -26.7 kcal/mol
- O[C@]12C[C@H]1N1C=CC2C=C1: ΔE -4.2 kcal/mol
- OC1=C[C@H]1[C@@H]1CC=CC=N1: ΔE 5.0 kcal/mol
- O=C1C[C@H]1[C@H]1C=CC=NC1: ΔE -14.1 kcal/mol
- OC1=C(C2C=CCN=C2)C1: ΔE 8.1 kcal/mol


CO[C@]1(C)O[C@@](C)(P)SS1
- COC(C)(OC(C)=P)SS: ΔE 17.9 kcal/mol
- C=C1OC(C)(P)SS1.CO: ΔE 23.6 kcal/mol
- C.COC1(C)OC(=P)SS1: ΔE 14.9 kcal/mol


CC(=O)C1=CC1.c1ccoc1
- CC(=O)[C@]12C[C@H]1[C@H]1C=C[C@@H]2O1: ΔE -33.1 kcal/mol
- CC(=O)[C@]12C[C@H]1[C@@H]1C=C[C@H]2O1: ΔE -38.4 kcal/mol
- C[C@]1(C2=CC2)O[C@H]2C=C[C@@H]1O2: ΔE 6.2 kcal/mol
- C/C(O)=C1\CC1c1ccoc1: ΔE -32.2 kcal/mol
- CC(=O)C1=C[C@H]1[C@@H]1C=COC1: ΔE -6.4 kcal/mol
- C=C(OC1C=COC1)C1=CC1: ΔE 10.6 kcal/mol
~~~

For years it was common for employees to check in on work from home by logging into their email occasionally on the weekend or attend meetings via videoconference if they had to stay home to care for a sick child. Now, remote work is pervasive. Many companies are choosing to let their employees work remote into 2021. And Human Resource Executive reports that when the world moves to a “post-pandemic” state, the vast majority of company leaders plan to allow employees to continue to work remotely at least part of the time.

With remote work as a norm for the foreseeable future, the work-from-home crowd is a prime business opportunity for cyber criminals. Employees who work remotely are connecting to their employer’s networks from their home networks, which are more vulnerable than an office network that’s protected by sophisticated hardware, software and network infrastructure. Your employees home networks may also be connected to smart-refrigerators, kids’ video game systems and smart TVs that access the internet.

“Companies that want to protect themselves from ransomware, malware, data breaches and phishing attacks need to extend their network security protocols into the remote environment”, said Doug Goodall, managing director of Emtec Inc., a Jacksonville-based information technology consulting firm.

A mitigation plan should consider that not all employees are the same in terms of access requirements or security. For example, a human resources professional would need access to employee records but wouldn’t need access to an entire sales database that resides in the cloud.

“Cyber criminals will be targeting remote workforces. We advise companies to not take anything for granted. They should identify what their new cyber risks are and take steps to mitigate them.”

Security experts at Emtec recommend three critical actions companies can take so employees can work safely and effectively off-site for the long-term.

1. Evaluate your threat surfaceUnderstanding that there are more opportunities for hackers to breach your employees’ home networks, an evaluation of the new environment and threat surface will help an organization determine what additional access, resources and security measures are needed. An evaluation should include the identification of all company assets and connecting points along with an assessment of the potential risks associated with each asset. The act of shifting employees to work remotely and moving connected assets outside the company firewall to a home environment changes a company’s threat surface significantly.

Once an evaluation is complete, IT teams should take the necessary steps to secure all company assets. Note that employee home network scenarios are all different and may not be updated regularly. Cyber tools may need to be extended into the home network to protect workers. Virtual private networks, for example, can add a layer of protection the employees likely don’t have.

Once the right cyber protections are identified, companies should also assess which workers are performing data-critical functions and make sure they are uniquely protected. “A person’s access makes a material difference to the security of the company,” said Colwyn Warner, vice president of strategic client solutions at Emtec. “A hacker could access an employee’s email in accounts payable and send what looks like an invoice from a legitimate company. Without the proper cyber protocols that employee could click on something that would trigger a wire transfer to a hacker’s site.”

2. Schedule regular cyber audits

Every day, cyber criminals are finding new ways to infiltrate computer networks. They now use sophisticated tools like artificial intelligence to accelerate their attacks and make them undetectable.

With new vulnerabilities routinely surfacing, ongoing technology audits are essential for organizations to determine if their risk has changed over time. Potential risk examples include validating if home Wi-Fi networks are secure, if anti-virus software and firewalls are up to date, whether connections are secure, and if remote security protocols like two-factor authentication are proving effective.

“These audits aren’t a trivial activity. There are so many different internet providers and a myriad of different devices and generations of devices,” Warner said. “Any vulnerabilities, once uncovered, need to be evaluated and ranked to determine if a gap is a minor issue or a vulnerability that poses a significant risk of potential damage to the business.”

New vulnerabilities surface every day, so regular audits of both the company network and employees home cyber environments to identify gaps that need to be remediated is critical to keep data safe.

Pasted in at this point: a data listing
Isomers by computed energy, kcal/mol (gas phase, electronic energies; best shapes found; from a machine-learned potential, ±0.6 kcal/mol)

C=CC1=CN=CC1Br  0.0
C=C=C1C=NCC1Br  12.9
C=C=C1C=CNC1Br  13.5
C#CC1=CNCC1Br  16.7
C=N/C=C1/C(=C)C1Br  50.5

3. Employ active threat monitoring

Active threat monitoring enables an IT team to have a continuous view into the activities employees are completing on the network. This activity is key to determining if you may have already been breached but not yet exploited, reducing any potential damages caused.

Keason Drawdy, a senior cybersecurity solutions consultant at Emtec, said there are a variety of different monitoring tools companies can choose from, but cautioned that technology alone can’t protect a company. While artificial intelligence – designed to perform monitoring functions quickly and efficiently – is becoming more popular, it can’t be the sole technique utilized to keep the network safe.

“Organizations should not rely on alerts alone. For threat monitoring to be successful, it has to rely, to some degree, on a human element,” Drawdy said. “The intelligence gained from the tool needs to have a human being involved to analyze and make decisions to address potential risks. If not, it will be quite ineffective and potentially catastrophic.”

It is also important for organizations to institute proper processes, responsibilities and procedures for how threats will be monitored and remediated to ensure that threat monitoring is in fact “active” and monitored 24/7.

“Small and medium-sized businesses often don’t have the resources on staff or the security expertise to extend their technology protections into the remote environment on a large scale”, Goodall said. “This is where it really makes sense to partner with a technology firm that can educate on best practices and help guide them through the noise to both protect themselves and empower their employees during this new reality.”

Emtec, headquartered in Jacksonville FL, provides a full suite of cybersecurity services to keep predators out of your network and thwart both internal and external threats that infiltrate.